
How about pregnant hormonal teenager. That might be a more realistic view.

Thought that was a Klan photo at first. Yikes.

Eyes. I can get antibiotics for an eye infection, but I don’t think I’d ever get over the taste of shit in my mouth.

I was a little too young to follow the OJ case. I was in Jr High and I remember hearing the verdict and seeing it on the news, but like...i was 12 or something.

I gave you a star but gotta say red velvet cake was a thing long before Passions. Not saying your show didn’t make it more popular, but I am *rather* familiar with cake.

Yeah I usually find his movies really funny but didn’t even crack a smile while watching that trailer. Maybe it’s because I’m not stoned though.


I think it’s just easier to pretend Rivers died in a tragic accident shortly after they recorded “Pinkerton”.

Soooooo, who wants to e-stalk this dude and make a website?

Ain’t nobody got time to go to Seattle on a fuckin’ Wednesday! Lol

You know, yes. Women have to be super careful who we send sexy pics to, make sure we really trust that person to be a decent human being even if things between us go sour. Men should have that fear too. If you send to your dick pic to a stranger, don’t be surprised when that stranger decides to publicly share your bad

I know exactly what you mean. Once my dad got to the point in his illness where we knew there was no hope, it was torturous watching him lingering in ever worsening condition. He was always a proud man, and being every bit his daughter, I felt terrible imagining how he felt having to be taken care of and unable to

It would be neat if a scholarship could be set up for disadvantaged youths to be able to study music (and buy instruments).

Bowie’s son is 44, a year younger than I. Neither of us is “pushing 50" thankyouverymuch! ;-)

Yeah, but the son’s also twenty-nine years older than she is.

After Paris Hilton, Jessica Simpson, that affluenza kid, Bieber, etc, I’m kind of applauding this decision.

I disagree. I think a lot of men actually don’t care that much about their wives or girlfriends (sad but true), but wouldn’t want their mother to know that they’re engaging in gross sexual harassment of a stranger. I think “telling on” a man to his mother is the ultimate way to get through to this kind of guy. Very

I don’t see it that way. I would want to know if any of my relatives where sexually harassing women online so that I could stop any contact with them. Tolerance of misogyny is just as troubling as the act. I stopped speaking to my aunt and cousins after she tried get me to stop called out my cousin on his misogyny.

but honestly, what stops a man from going into the ladies room? there’s nothing that keeps them out besides a stick figure on the door.

Copy the lines further on exactly.

____________
Calculated reaction energies (gas phase, electronic energies; relative to separate molecules; products apart, ions in contact; closed-shell steps only; from a machine-learned potential)

C(=[O:3])=[C:4]1CNN1.N/C([OH:1])=[CH:2]\P → NC(=[O:1])[C@H:2](P)[C@:4]1([C][OH:3])CNN1 (addition): broken O1-H5; formed C2-C4, H5-O3; ΔE -9.5 ± 0.8 kcal/mol

N/[C:1](O)=[CH:2]\P.O=[C:3]=C1NN[CH2:4]1 → N[C:1](O)([CH2:2]P)[C:3](=O)C1=[CH:4]NN1 (addition): broken C4-H5; formed C1-C3, C2-H5; ΔE -37.1 ± 0.8 kcal/mol

N/[C:1](O)=C\[PH2:2].O=[C:3]=[C:4]1CNN1 → N[C@@:1](O)(C=[PH:2])[C:3](=O)[C@H:4]1CNN1 (addition): broken P2-H5; formed C1-C3, H5-C4; ΔE -32.6 ± 0.8 kcal/mol

O/C([NH2:1])=[CH:2]/P.O=[C:3]=[C:4]1CNN1 → O=[CH:3][C@:4]1([C@H:2](P)C(O)=[NH:1])CNN1 (addition): broken N1-H5; formed C2-C4, H5-C3; ΔE -42.8 ± 0.8 kcal/mol

O/C(=C/P)[NH2:1].O=[C:2]=C1CNN1 → O/C(=C/P)[NH-:1].O=[CH:2]C1=[NH+]NC1 (hydrogen transfer between molecules): broken N1-H3; formed H3-C2; ΔE 18.9 ± 2.2 kcal/mol


CC1CC/C1=[C:1](\[OH:2])[Br:3] → CC1CCC1=[C:1]=[O:2].[BrH:3] (loss of hydrogen bromide): broken C1-Br3, O2-H4; formed Br3-H4; ΔE 13.5 ± 0.6 kcal/mol

CC1CC/[C:1]1=C(/Br)[OH:2] → C[C@H]1CC[C@H:1]1C(Br)=[O:2] (rearrangement): broken O2-H3; formed C1-H3; ΔE -21.1 ± 0.6 kcal/mol


CC[C:1]1([CH3:2])C[C:4](=S)[CH2:3]1 → CC[C:1](C[C:4](=S)[CH3:2])=[CH2:3] (rearrangement): broken C1-C2, C3-C4; formed C2-C4; ΔE -3.0 ± 0.6 kcal/mol

CCC1(C)CC(=[S:2])[CH2:1]1 → CCC1(C)CC([SH:2])=[CH:1]1 (rearrangement): broken C1-H3; formed S2-H3; ΔE 6.4 ± 0.6 kcal/mol


C=C(C(C)F)[SH:1].CC1=N[C:2]CO1 → C=C([C@@H](C)F)[S:1][C@H:2]1COC(C)=N1 (addition): broken S1-H3; formed S1-C2, H3-C2; ΔE -72.4 ± 0.8 kcal/mol

C=C(C(C)F)[SH:1].CC1=N[C:2]CO1 → C=C([C@@H](C)F)[S:1][C@@H:2]1COC(C)=N1 (addition): broken S1-H3; formed S1-C2, H3-C2; ΔE -71.8 ± 0.8 kcal/mol

C=C(S)[CH:1](C)F.CC1=N[C:2]CO1 → C=C(S)[C@@:1](C)(F)[C@H:2]1COC(C)=N1 (addition): broken C1-H3; formed C1-C2, H3-C2; ΔE -77.3 ± 0.8 kcal/mol


F[C@]1(C#CBr)[C@H]2[N:2]([O:1]1)[S:3]2 → FC1(C#CBr)C2[N:2]=[S:3]2[O:1]1 ([1,2] shift of a group): broken O1-N2; formed O1-S3; ΔE -7.5 ± 0.7 kcal/mol

F[C@]1(C#CBr)[C@@H]2S[N:2]2[O:1]1 → F[C@](C#CBr)([C@@H]1[S+]=[N:2]1)[O-:1] (ring opening): broken O1-N2; ΔE 21.4 ± 2.1 kcal/mol

F[C@@:1]1(C#CBr)[O:2][N:3]2[S:4][C@@H:5]12 → F[C:1](C#CBr)=[O:2].[N+:3]([S-:4])#[CH:5] (fragmentation): broken C1-C5, O2-N3, S4-C5; ΔE -37.5 ± 0.7 kcal/mol

F[C@:1]1(C#[C:2]Br)[C@@H]2SN2[O:3]1 → F[C:1]1=C=[C:2](Br)[O:3]N2SC21 ([1,3] shift of a group): broken C1-O3; formed C2-O3; ΔE 0.3 ± 0.6 kcal/mol


CC1=C(C(C)C)N[BH:1][NH:2]1 → CC1=[N:2][BH2-:1][NH+]=C1C(C)C ([1,2] hydrogen shift): broken N2-H3; formed B1-H3; ΔE 39.2 ± 0.6 kcal/mol

CC(C)C1=[C:1](C)[NH:2]BN1 → CC(C)C1=[NH+][BH-]=[N:2][CH:1]1C ([1,2] hydrogen shift): broken N2-H3; formed C1-H3; ΔE 42.3 ± 0.6 kcal/mol

CC(C)C1=C([CH3:1])[NH:2]BN1 → CC(C)[C-]1NB[NH2+:2]C1=[CH2:1] ([1,3] hydrogen shift): broken C1-H3; formed N2-H3; ΔE 77.4 ± 0.6 kcal/mol

CC1=[C:1]([CH:2](C)C)[NH:3]BN1 → CC(NB[NH2:3])=[C:1]=[C:2](C)C (rearrangement): broken C1-N3, C2-H4; formed N3-H4; ΔE 28.9 ± 0.6 kcal/mol

CC1=[C:1]([CH:2](C)[CH3:3])NBN1 → CC1=[CH:1]NBN1.C[CH:2]=[CH2:3] (loss of propene): broken C1-C2, C3-H4; formed C1-H4; ΔE 25.3 ± 0.6 kcal/mol
____________

Calculated reaction energies (gas phase, electronic energies; relative to separate molecules; products apart, ions in contact; closed-shell steps only; from a machine-learned potential)

C(=[O:3])=[C:4]1CNN1.N/C([OH:1])=[CH:2]\P → NC(=[O:1])[C@H:2](P)[C@:4]1([C][OH:3])CNN1 (addition): broken O1-H5; formed C2-C4, H5-O3; ΔE -9.5 ± 0.8 kcal/mol

N/[C:1](O)=[CH:2]\P.O=[C:3]=C1NN[CH2:4]1 → N[C:1](O)([CH2:2]P)[C:3](=O)C1=[CH:4]NN1 (addition): broken C4-H5; formed C1-C3, C2-H5; ΔE -37.1 ± 0.8 kcal/mol

N/[C:1](O)=C\[PH2:2].O=[C:3]=[C:4]1CNN1 → N[C@@:1](O)(C=[PH:2])[C:3](=O)[C@H:4]1CNN1 (addition): broken P2-H5; formed C1-C3, H5-C4; ΔE -32.6 ± 0.8 kcal/mol

O/C([NH2:1])=[CH:2]/P.O=[C:3]=[C:4]1CNN1 → O=[CH:3][C@:4]1([C@H:2](P)C(O)=[NH:1])CNN1 (addition): broken N1-H5; formed C2-C4, H5-C3; ΔE -42.8 ± 0.8 kcal/mol

O/C(=C/P)[NH2:1].O=[C:2]=C1CNN1 → O/C(=C/P)[NH-:1].O=[CH:2]C1=[NH+]NC1 (hydrogen transfer between molecules): broken N1-H3; formed H3-C2; ΔE 18.9 ± 2.2 kcal/mol


CC1CC/C1=[C:1](\[OH:2])[Br:3] → CC1CCC1=[C:1]=[O:2].[BrH:3] (loss of hydrogen bromide): broken C1-Br3, O2-H4; formed Br3-H4; ΔE 13.5 ± 0.6 kcal/mol

CC1CC/[C:1]1=C(/Br)[OH:2] → C[C@H]1CC[C@H:1]1C(Br)=[O:2] (rearrangement): broken O2-H3; formed C1-H3; ΔE -21.1 ± 0.6 kcal/mol


CC[C:1]1([CH3:2])C[C:4](=S)[CH2:3]1 → CC[C:1](C[C:4](=S)[CH3:2])=[CH2:3] (rearrangement): broken C1-C2, C3-C4; formed C2-C4; ΔE -3.0 ± 0.6 kcal/mol

CCC1(C)CC(=[S:2])[CH2:1]1 → CCC1(C)CC([SH:2])=[CH:1]1 (rearrangement): broken C1-H3; formed S2-H3; ΔE 6.4 ± 0.6 kcal/mol


C=C(C(C)F)[SH:1].CC1=N[C:2]CO1 → C=C([C@@H](C)F)[S:1][C@H:2]1COC(C)=N1 (addition): broken S1-H3; formed S1-C2, H3-C2; ΔE -72.4 ± 0.8 kcal/mol

C=C(C(C)F)[SH:1].CC1=N[C:2]CO1 → C=C([C@@H](C)F)[S:1][C@@H:2]1COC(C)=N1 (addition): broken S1-H3; formed S1-C2, H3-C2; ΔE -71.8 ± 0.8 kcal/mol

C=C(S)[CH:1](C)F.CC1=N[C:2]CO1 → C=C(S)[C@@:1](C)(F)[C@H:2]1COC(C)=N1 (addition): broken C1-H3; formed C1-C2, H3-C2; ΔE -77.3 ± 0.8 kcal/mol


F[C@]1(C#CBr)[C@H]2[N:2]([O:1]1)[S:3]2 → FC1(C#CBr)C2[N:2]=[S:3]2[O:1]1 ([1,2] shift of a group): broken O1-N2; formed O1-S3; ΔE -7.5 ± 0.7 kcal/mol

F[C@]1(C#CBr)[C@@H]2S[N:2]2[O:1]1 → F[C@](C#CBr)([C@@H]1[S+]=[N:2]1)[O-:1] (ring opening): broken O1-N2; ΔE 21.4 ± 2.1 kcal/mol

F[C@@:1]1(C#CBr)[O:2][N:3]2[S:4][C@@H:5]12 → F[C:1](C#CBr)=[O:2].[N+:3]([S-:4])#[CH:5] (fragmentation): broken C1-C5, O2-N3, S4-C5; ΔE -37.5 ± 0.7 kcal/mol

F[C@:1]1(C#[C:2]Br)[C@@H]2SN2[O:3]1 → F[C:1]1=C=[C:2](Br)[O:3]N2SC21 ([1,3] shift of a group): broken C1-O3; formed C2-O3; ΔE 0.3 ± 0.6 kcal/mol


CC1=C(C(C)C)N[BH:1][NH:2]1 → CC1=[N:2][BH2-:1][NH+]=C1C(C)C ([1,2] hydrogen shift): broken N2-H3; formed B1-H3; ΔE 39.2 ± 0.6 kcal/mol

CC(C)C1=[C:1](C)[NH:2]BN1 → CC(C)C1=[NH+][BH-]=[N:2][CH:1]1C ([1,2] hydrogen shift): broken N2-H3; formed C1-H3; ΔE 42.3 ± 0.6 kcal/mol

CC(C)C1=C([CH3:1])[NH:2]BN1 → CC(C)[C-]1NB[NH2+:2]C1=[CH2:1] ([1,3] hydrogen shift): broken C1-H3; formed N2-H3; ΔE 77.4 ± 0.6 kcal/mol

CC1=[C:1]([CH:2](C)C)[NH:3]BN1 → CC(NB[NH2:3])=[C:1]=[C:2](C)C (rearrangement): broken C1-N3, C2-H4; formed N3-H4; ΔE 28.9 ± 0.6 kcal/mol

CC1=[C:1]([CH:2](C)[CH3:3])NBN1 → CC1=[CH:1]NBN1.C[CH:2]=[CH2:3] (loss of propene): broken C1-C2, C3-H4; formed C1-H4; ΔE 25.3 ± 0.6 kcal/mol